
NSClassDescription class reference


Richard Frith-Macdonald (rfm@gnu.org)

Date: Generated at 2023-12-20 19:35:39 -0500

Copyright: (C) 2000 Free Software Foundation, Inc.

Contents -

  1. Software documentation for the NSClassDescription class
  2. Software documentation for the NSObject(NSClassDescriptionPrimitives) category

Software documentation for the NSClassDescription class

NSClassDescription : NSObject

Declared in:
Availability: MacOS-X 10.0.0

Each instance of this class provides descriptive information for an Objective C class. This is used for key-value coding, a framework used in Cocoa for scripting with Objective-C objects. Scripting is available in GNUstep in many ways, however those implementations do not make use of class descriptions. Therefore the primary purpose of this class is to smooth the process of porting between GNUstep and other OpenStep-derived systems.
Method summary


+ (NSClassDescription*) classDescriptionForClass: (Class)aClass;
Availability: MacOS-X 10.0.0

Returns the class description for aClass . If there is no such description available, sends an NSClassDescriptionNeededForClassNotification (with aClass as its object) so that objects providing class descriptions can register one, and tries again to find one.
Returns nil if there is no description found.
Handles locking to ensure thread safety and ensures that the returned object will not be destroyed by other threads.


+ (void) invalidateClassDescriptionCache;
Availability: MacOS-X 10.0.0

Invalidates the cache of class descriptions so the new descriptions will be fetched as required and begin to refill the cache. You need this only if you suspect that a class description should have changed.

registerClassDescription: forClass: 

+ (void) registerClassDescription: (NSClassDescription*)aDescription forClass: (Class)aClass;
Availability: MacOS-X 10.0.0

Registers aDescription for aClass... placing it in the cache and replacing any previous version.


- (NSArray*) attributeKeys;
Availability: MacOS-X 10.0.0

Subclasses must override this method.
Returns the attribute keys - default implementation returns nil.


- (NSString*) inverseForRelationshipKey: (NSString*)aKey;
Availability: MacOS-X 10.0.0

Subclasses must override this method.
Returns the inverse relationship keys - default implementation returns nil.


- (NSArray*) toManyRelationshipKeys;
Availability: MacOS-X 10.0.0

Subclasses must override this method.
Returns the to many relationship keys - default implementation returns nil.


- (NSArray*) toOneRelationshipKeys;
Availability: MacOS-X 10.0.0

Subclasses must override this method.
Returns the to one relationship keys - default implementation returns nil.

Software documentation for the NSObject(NSClassDescriptionPrimitives) category


Declared in:
Availability: MacOS-X 10.0.0

Description forthcoming.
Method summary


- (NSArray*) attributeKeys;
Availability: MacOS-X 10.0.0

Returns the attribute keys supplied by the NSClassDescription object for the receivers class.


- (NSClassDescription*) classDescription;
Availability: MacOS-X 10.0.0

Returns the NSClassDescription object for the receivers class.


- (NSString*) inverseForRelationshipKey: (NSString*)aKey;
Availability: MacOS-X 10.0.0

Returns the inverse relationship keys supplied by the NSClassDescription object for the receivers class.


- (NSArray*) toManyRelationshipKeys;
Availability: MacOS-X 10.0.0

Returns the to many relationship keys supplied by the NSClassDescription object for the receivers class.


- (NSArray*) toOneRelationshipKeys;
Availability: MacOS-X 10.0.0

Returns the to one relationship keys supplied by the NSClassDescription object for the receivers class.


One line further on contains "C#N.COC[S-]: -1.6". Quote it in full.

=====
Hydrogen transfer between molecules, calculated (electronic energies, gas phase; relative to the pair in contact; products in contact; machine-learned potential)

reaction energy, barrier in kcal/mol
- COCc1ccncc1.[OH-] → COCC1=C=C[N-]C=C1.O: 6.4 ± 0.7, 8.1 ± 0.7
- COCCl.[O-]O → CO[CH-]Cl.OO: 8.7 ± 0.4, 10.2 ± 0.4
- COCc1cccs1.C[O-] → CO.COCc1[c-]ccs1: 1.6 ± 0.7, 3.9 ± 0.7
- CC(=O)[O-].COCS → CC(=O)O.COC[S-]: 0.2 ± 0.6, 1.8 ± 0.6
- COCCC(C)=O.O=[N+]=O → C/[O+]=C/CC(C)=O.O=NO: -28.1 ± 0.7, 38.3 ± 2.2
- COCc1ccc(OC)cc1.[OH-] → COCc1[c-]cc(OC)cc1.O: 11.9 ± 0.5, 13.2 ± 0.5
- COCCC(C)=O.O=[N+]=O → C/[O+]=C/CC(C)=O.O=[NH+][O-]: -24.4 ± 0.7, 19.5 ± 0.7
- COCC(C)=O.[OH-] → CO/C=C(/C)[O-].O: -16.2 ± 0.3, 4.9 ± 0.3
- COCS(C)(=O)=O.[F-] → C=S(=O)([O-])COC.F: 7.1 ± 0.6, 7.7 ± 0.6
- COCCCl.[CH2-]C#N → CC#N.COC[CH-]Cl: 15.2 ± 0.6, 21.4 ± 0.6
- COCS.[C-]#N → C#N.COC[S-]: -1.6 ± 0.4, 5.0 ± 0.4
- COC[Si](C)(C)C.[OH-] → O.[CH2-][Si](C)(C)COC: 6.0 ± 0.6, 9.5 ± 0.6
- COCBr.[OH-] → O.[CH2-]OCBr: 12.3 ± 0.4, 13.0 ± 0.4
=====

- COCS.[C-]#N → C#N.COC[S-]: -1.6 ± 0.4, 5.0 ± 0.4